Imagine living in a community where you can grow your own food, handle your own waste, and create your own energy. Everything is connected to everything and nothing goes to waste. What you consume, produce, and dispose of is all a part of a closed-loop system that is designed to be fully self-sufficient, off-grid, and sustainable.

If that sounds at all like we just described the setting of a futuristic movie, it’s not. That’s what one innovative development company, ReGen Villages, has in the works for a real-estate development in Amsterdam. And it’s just one example of what we talk about when we talk about the future of developments.

The page is interrupted here by a data listing:
+++
Calculated reactions, lowest barriers found (electronic energies, gas phase; reactants and products apart; closed-shell steps only)

Reactions of OCC(O)(F)C=S
* O=C(CO)C(F)S, barrier 37 ± 1 kcal/mol; reaction energy -1 ± 1 kcal/mol
* C=O.O/C(F)=C\S, barrier 38 ± 1 kcal/mol; reaction energy 22 ± 1 kcal/mol  (loss of formaldehyde)
* C=O.O/C(F)=C/S, barrier 46 ± 1 kcal/mol; reaction energy 27 ± 1 kcal/mol  (loss of formaldehyde)
* F.O=C(C=S)CO, barrier 47 ± 1 kcal/mol; reaction energy 10 ± 1 kcal/mol  (loss of hydrogen fluoride)
* O[C@]1(F)CO[C@H]1S, barrier 49 ± 1 kcal/mol; reaction energy 11 ± 1 kcal/mol
* O[C@H]1[C@H](S)[C@]1(O)F, barrier 62 ± 2 kcal/mol; reaction energy 18 ± 1 kcal/mol
* F.OCC(O)=C=S, barrier 69 ± 1 kcal/mol; reaction energy 28 ± 1 kcal/mol  (loss of hydrogen fluoride)
* OC1(F)COSC1, barrier 76 ± 1 kcal/mol; reaction energy 4 ± 1 kcal/mol

Reactions of OPC1CC1.SCC12CN1C2
* OP(CN1CC1CS)C1CC1, barrier 69 ± 2 kcal/mol; reaction energy -40 ± 1 kcal/mol
* OPC1(C2(CS)CNC2)CC1, barrier 72 ± 2 kcal/mol; reaction energy -41 ± 1 kcal/mol

Reactions of C=NC(C)(C)C(=O)CN
* CC1(C)NCNCC1=O, barrier 48 ± 1 kcal/mol; reaction energy -12 ± 1 kcal/mol
* C#N.CC(C)=C(O)CN, barrier 51 ± 1 kcal/mol; reaction energy 10 ± 1 kcal/mol  (loss of hydrogen cyanide)
* CN=C(C)C.NC=C=O, barrier 69 ± 1 kcal/mol; reaction energy 29 ± 1 kcal/mol
* C=N.C=NC(C)(C)C=O, barrier 90 ± 2 kcal/mol; reaction energy 27 ± 1 kcal/mol

Reactions of COC1=C(C)N1.CSC(N)C=S
* COC1=C(C)[NH+]1C([S-])C(N)SC, barrier 1 ± 1 kcal/mol; reaction energy -14 ± 1 kcal/mol  (addition)
* COC1=N[C@]1(C)[C@@H](S)[C@@H](N)SC, barrier 3 ± 1 kcal/mol; reaction energy -63 ± 1 kcal/mol  (addition)

Reactions of CC1=NC(=C=O)CN=C1F
* Cc1nc(C=O)cnc1F, barrier 56 ± 1 kcal/mol; reaction energy -29 ± 1 kcal/mol  (hydrogen shift)
* CC1[N-]C(=C=O)C=[N+]=C1F, barrier 57 ± 1 kcal/mol; reaction energy 31 ± 1 kcal/mol  (hydrogen shift)
* CC1=C(F)N=CC(=C=O)N1, barrier 65 ± 1 kcal/mol; reaction energy 11 ± 1 kcal/mol  ([1,5] hydrogen shift)
* C=C1NC(=C=O)CN=C1F, barrier 72 ± 1 kcal/mol; reaction energy 11 ± 1 kcal/mol  ([1,3] hydrogen shift)
* Cc1nccnc1F.[C-]#[O+], barrier 74 ± 1 kcal/mol; reaction energy -27 ± 1 kcal/mol  (loss of carbon monoxide)
* C=C(/N=C(/C)C#N)C(=O)F, barrier 83 ± 1 kcal/mol; reaction energy -12 ± 1 kcal/mol

Reactions of Clc1ccc(-c2ccc(Cl)cc2)cc1
* ClC1=C[C@H]2C(=C3C=CC(Cl)=C[C@@H]32)C=C1, barrier 78 ± 1 kcal/mol; reaction energy 76 ± 1 kcal/mol  (ring closure (ring of 4))

Reactions of C=C1NNC1O.C[C@H]1[C@@H](Br)N1C
* C=CNNC=O.C[C@H]1[C@@H](Br)N1C, barrier 45 ± 1 kcal/mol; reaction energy -23 ± 1 kcal/mol

Reactions of C=C(C)NC(F)CC
* C=C(C)/N=C/CC.F, barrier 43 ± 1 kcal/mol; reaction energy 15 ± 1 kcal/mol  (loss of hydrogen fluoride)
* C=C(C)/N=C\CC.F, barrier 44 ± 1 kcal/mol; reaction energy 18 ± 1 kcal/mol  (loss of hydrogen fluoride)
* C=C(C)N/C=C/C.F, barrier 48 ± 1 kcal/mol; reaction energy 17 ± 1 kcal/mol  (loss of hydrogen fluoride)
* CCC(F)N=C(C)C, barrier 64 ± 1 kcal/mol; reaction energy 0 ± 1 kcal/mol  ([1,3] hydrogen shift)
* [CH-]=C(C)[NH2+]C(F)CC, barrier 78 ± 1 kcal/mol; reaction energy 75 ± 1 kcal/mol  ([1,3] hydrogen shift)
* C=C([CH2-])[NH2+]C(F)CC, barrier 80 ± 1 kcal/mol; reaction energy 64 ± 1 kcal/mol  ([1,3] hydrogen shift)
* C/C=C\F.C=C(C)N, barrier 86 ± 1 kcal/mol; reaction energy 26 ± 1 kcal/mol
* C=C(C)/N=C\F.CC, barrier 109 ± 1 kcal/mol; reaction energy 23 ± 1 kcal/mol  (loss of ethane)

Reactions of C[C@H](O)[C@](C)(O)SP
+++

It’s been said that by 2050, nearly 10-billion people will be living on the planet. That’s 10 billion people consuming the Earth’s natural resources, both renewable and non-renewable. It’s difficult to imagine the repercussions of our actions when the future is 45 years away, but the reality is: we are approaching a drastic threshold.

rareEarth built its philosophy for project marketing around progressive, forward thinking values. It’s naïve to think that we, as a city and society, can continue living without repercussions. Which is why when we partner with new development projects, we approach it with critical questions: how will this impact the community in a positive way? What is this project doing to help make a difference?

Communities that incorporate efficient ideas aren’t just trends anymore and eco-friendly isn’t just a buzzword. These are vital amenities that need to be incorporated into your development plans. Not only are they forward thinking ideas, they’re smart planning for your projects; clever marketing tools to engage with your home owners, many of whom are young, new home buyers.

Pasted in at this point: numbers from a calculation
/*
Isomers by computed energy, kJ/mol (gas phase, no zero-point energy; best shapes found; ±3 kJ/mol)

| isomer | energy |
|---|---|
| C[C@@H]1C=CCC[C@]1(O)F | 0 |
| C/C=C\CCCC(=O)F | 21 |
| C[C@H]1C(F)=CCC[C@@H]1O | 40 |
| C[C@@H]1[C@@H]2CCC[C@@]1(F)O2 | 70 |
| C/C=C(/F)CCCC=O | 91 |

-----

Loss of hydrogen: 6 computed examples (gas phase, no zero-point energy; products apart; closed-shell steps only; ±0.02 eV)

reaction energy, barrier in eV
C/C=C/C=S>>C=CC=C=S.[H][H]  1.75  4.37
C/C=N/[SiH](C)CN>>C/C=N/[Si]1(C)CN1.[H][H]  1.41  3.29
OC#CO[C@@H](CO)[C@H]([SiH3])Cl>>OC#CO[C@H]1CO[SiH2][C@@H]1Cl.[H][H]  -0.36  1.90
CO[SiH2]OC(O)CCO>>CO[Si@@H]1O[C@H](O)C[C@@H]1O.[H][H]  0.63  3.33
N[C@@H]1BN[C@H]([SiH3])[C@H]1F>>F[C@@H]1[C@@H]2NB[C@H]1N[SiH2]2.[H][H]  0.35  2.34
C[C@H](Br)C[C@@H](C)O>>CC(=O)CC(C)Br.[H][H]  0.90  3.87

-----

Loss of isocyanic acid, calculated barrier and reaction energy (gas phase, electronic energies; products apart; closed-shell steps only; machine-learned potential, ±0.8 kcal/mol)

barrier, reaction energy in kcal/mol
CC(=O)c1ccc(C(N)=O)cc1 | CC(=O)c1ccccc1.N=C=O | 82 | 17
CSC(C)(CN)C(N)=O | CSC(C)CN.N=C=O | 83 | 20
NC(=O)c1ccc(CO)cc1 | N=C=O.OCc1ccccc1 | 81 | 18
NC(=O)c1ccc([SiH3])cc1 | N=C=O.[SiH3]c1ccccc1 | 81 | 17
CC=C=C(CC)C(N)=O | CC=C=CCC.N=C=O | 93 | 21
C=C=NC(C)(CCC)C(=N)O | C=C=NC(C)CCC.N=C=O | 90 | 5
*/
The text goes on here.

In the next 30 years, the demand for integrated neighbourhood designs will have grown exponentially. So when we talk about the future of developments, we’re really talking about now.

Whether that’s taking a page from ReGen and creating desirable, off-grid capable communities, or using the latest clean technology, like solar heating and cooling, rainwater recycling for gardening systems, or recycled materials– there are near endless possibilities these days to create stunning, eco-friendly buildings, even when your budget is small. And every progressive concept you incorporate into your projects is one step we need to be taking to help cities redefine what developments are.

Our cities are more connected than ever before – we are able to live more socially responsible lives. Our developments should reflect that. When we produce progressive solutions, we invest in communities that are actively carving a sustainable future, not just for ourselves, but for the generations to come. Residential-homes, mutli-family homes, and business infrastructures need to incorporate innovative ideas that push boundaries and get people talking, thinking, and moving towards new ways of building. It’s smart planning, it’s urban transcendence, and it’s a step in the future of sustainable, impactful developments.